
1 Introduction

Automatically detecting lesions in CT slices is important to computer-aided detections/diagnosis (CADe/CADx). The identification and analysis of lesions in the clinic practice benefit the diagnosis of diseases at the early stage. The recent progress of the CADx mainly focuses on the visual recognition. By using the Convolutional Neural Networks (CNNs), the automatic detection of lesions has reduced the workload of the manual examinations. These lesion detection approaches arise from the object detection frameworks such as Faster R-CNN [8] and Feature Pyramid Network (FPN) [7], which typically employ a two-stage process. First, they draw a set of bounding box samples indicating the potential region-of-interest (ROI) on the feature maps of CT slices. Then, each sample is classified as either lesion or background by a binary classifier. The two-stage CNN based detection frameworks have been trained in an end-to-end fashion and achieved the state-of-the-art performance.

Fig. 1.
figure 1

Lesion detection results. The red bounding boxes represent ground truth annotations. The black, blue and green bounding boxes are the predicted results by Faster R-CNN [8], FPN [7] and the proposed method, respectively. (Color figure online)

To further improve the detection accuracy of CT data where blur and artifacts rarely exist [9, 11, 12], several methods [2, 3, 6, 13] have been proposed to leverage the 3D spatial information. Ding et al. [2] proposed a 3D-CNN classifier to refine the detection results of the pulmonary cancer from the 2D-CNN framework. Furthermore, Dou et al. [3] explored a 3D-CNN for false positive reduction in pulmonary nodules detections. On the other side, Liao et al. [6] extended the region proposal network (RPN) [8] to 3D-RPN to generate 3D proposals. Although spatial representations extracted from 3D space improve the network performance on certain tasks, these methods suffer from tremendous memory and computational consumption. To tackle the computation efficiency problem, Yan et al. [13] proposed a 3D context enhanced region-based CNN (3DCE) to produce 3D context from feature maps of 2D input images. It achieved similar performance to 3D-CNN while consuming the same speed of the traditional 2D-CNN, which deserves further improvement with more advanced networks.

In real-world scenarios, body lesions usually have arbitrary size. For instance, in the DeepLesion [14] dataset, the lesion size ranges from 0.21 mm to 342.5 mm. Since most of the established CNNs are not robust to handle such spatial scale variations, they have unpredictable behavior in the varying cases. As shown in Fig. 1, both Faster R-CNN and FPN fail to detect tiny lesions in the first row, while they produce small false positive lesions around the actual large lesion locations in the second and third rows.

In this paper, we propose a fine-grained lesion detection approach with a novel multi-scale attention mechanism. We use 2D FPN as the backbone to construct the feature pyramid in a relatively coarse scale. Within each level of the feature pyramid, we propose to use a Multi-Scale Booster (MSB) to facilitate lesion detection across fine-grained scales. Given the feature maps from one pyramid level, MSB first performs Hierarchically Dilated Convolution (HDC) that consists of several dilated convolution operations with different dilation rates [15]. The feature responses from HDC contain fine-grained information that is complementary to the original feature pyramid, which is achieved by extensive feature extraction in 2D space. The over-sampled feature responses are then concatenated and further exploited by channel-wise and spatial-wise attention. The channel attention module in MSB explores different lesion responses from the subchannels of the concatenated feature maps. The spatial attention module in MSB locates lesion response within each attentive channel. The channel-wise and spatial-wise attention modules enable the network to focus on particular lesion responses offered by the fine-grained features, while annealing the irrelevant and interference information. Thorough experiments demonstrate that MSB improves the deep pyramid prediction results and performs favorably against state-of-the-art approaches on the DeepLesion benchmarks.

2 Proposed Method

Figure 2 shows an overview of the pipeline. Our method uses a pre-trained FPN network to extract features from the input image at different pyramid levels. The extracted features are further processed by channel and spatial attention modules to capture fine-grained information to handle large spatial scale variations. The output of the MSB modules is used to make the final prediction at each pyramid feature map respectively.

Fig. 2.
figure 2

Frameworks of the proposed approach. The detailed architecture of the Multi-Scale Booster (MSB) module is shown in the second row.

2.1 Revisiting FPN

The FPN [7] consists of three components for object detection: the bottom-up pathway, top-down pathway and skip connections in between. The bottom-up pathway computes feature maps at several different scales with a down-sampling factor of 2. We use \(C_i^D\) to denote the feature maps at the i-th down-sampled pyramid. The \(C_i^D\) has strides of \(2^{i+1}\) pixels with respect to the input image. In the top-down pathway, the feature maps from the coarse levels are upsampled gradually to the finer resolutions with an up-sampling factor of 2. We denote the upsampled feature maps at the i-th upsampled pyramid as \(C_i^U\). The skip connections merge the downsampled and upsampled feature maps together at each pyramid level and the fused feature maps can be written as:

$$\begin{aligned} P_i=C_i^D \oplus C_i^U \end{aligned}$$

where \(\oplus \) is the element-wise addition operation. After generating the feature maps \(P_i\), the potential objects are then detected at each feature pyramid level.

2.2 Hierarchically Dilated Convolution

The dilated convolution is commonly used to expand the reception fields without loss of the original resolution. In ASPP [1], dilated convolution provided precise scale estimations for pixel-level semantic segmentation. Given the input feature map \(C_i^D\), the dilated convolution can be written as:

$$\begin{aligned} y(x)=\sum _{k}C_i^D(x+r\cdot k)\cdot W(x) \end{aligned}$$

where x is the location of the current pixel under processing; k is the supporting pixels in the convolution process; W is the filter weight; and r is the dilation rate. The dilation rate corresponds to the stride that we use to sample input feature map \(C_i^D\). We denote the dilated convolution in a general form as \(\mathcal {D}_r(C_i^D)\) where \(\mathcal {D}_r\) is the dilated convolution operator with dilation rate r.

The HDC performs multiple dilated convolutions with different dilation rates. In our method, we use three dilated convolutions (i.e., \(d_1\), \(d_2\), and \(d_3\)) and keep the filter weight W fixed. The HDC output of the input feature map \(C_i^D\) can be formulated in the following:

$$\begin{aligned} \mathcal {H}(C_i^D)=\{\mathcal {D}_{r_1}(C_i^D);\mathcal {D}_{r_2}(C_i^D);\mathcal {D}_{r_3}(C_i^D);\mathcal {M}(C_i^D)\} \end{aligned}$$

where \(\mathcal {H}\) is the concatenation of the dilated convolution results \(\mathcal {D}(C_i^D)\) and dimension mapping results \(\mathcal {M}(C_i^D)\). We denote the concatenated results as \(H_i^D\). The dimension mapping operation \(\mathcal {M}\) is a \(1\times 1\) convolution on the input feature maps to ensure the channel consistency with respect to the dilated convolution results, while maintaining the original feature information from the FPN. We use different dilation rates to capture the lesion responses from each pyramid feature map respectively. These fine-grained feature responses of HDC contain multiple scales of reception fields within each feature pyramid level \(C_i^D\). In order to only capture the scale variation responses on the pyramid feature maps, we share weights among HDC to overcome other interferences such as rotation and deformation.

2.3 Channel Attention

We refine the HDC result using a squeeze-and-excitation network as shown in Fig. 2 following [5]. The HDC result \(H_i^D\) captures the feature responses of the potential lesions from the multi-scale perspective. For a particular lesion with a certain dimension, high feature response may reside in one of the dilated convolution scales. Therefore it is intuitive to attend the network to the subchannels of \(H_i^D\). We propose a channel attention module as shown in Fig. 2. It first squeezes \(H_i^D\) by a global pooling operation and then activates the reduced feature maps by a \(1\times 1\) convolution layer. The channel attention can be written as:

$$\begin{aligned} \mathcal {F}_{ch}(H_i^D)=\mathcal {P}_{avg}(H_i^D)*W_{1\times 1} \end{aligned}$$

where \(\mathcal {P}_{avg}\) and \(W_{1\times 1}\) represent the global pooling and the convolution operation, respectively. The channel attention output \(\mathcal {F}_{ch}(H_i^D)\) is a one dimensional vector re-weighting \(C_i^D\). The network is learned to pay more attention to the subchannels of \(H_i^D\) where the precise scale response of the lesion region resides. The reweighted feature maps from channel attention can be written as:

$$\begin{aligned} H_i^{D ch}=\mathcal {F}_{ch}(H_i^D)\otimes H_i^D \end{aligned}$$

where \(\otimes \) is the element-wise multiplication operation.

2.4 Spatial Attention

The channel attention ensures the network to focus on \(H_i^{D ch}\), where the response of the scale estimation from HDC resides. To increase the network’s attention to the lesion response within \(H_i^{D ch}\), we propose a spatial attention module that reduces the distraction outside of the ROIs. The proposed spatial attention module first squeezes \(H_i^{D ch}\) by using a max pooling operation along channel axis to generate the spatial feature map \(\mathcal {F}_{sp}(H_i^{D ch})\), which encodes where to emphasize. The spatial attention activation process can be written as:

$$\begin{aligned} \mathcal {F}_{sp}(H_i^{D ch})=\mathcal {P}_{max}(H_i^{D ch}) \end{aligned}$$

where \(\mathcal {P}_{max}\) is the max pooling. The spatial attention \(\mathcal {F}_{sp}(H_i^{D ch})\) is a one-channel feature map with size \(H \times W\) used to filer out the irrelevant information of \(H_i^{D ch}\). As a result, the network will attentively focus around the lesion region. The refined output feature map can be formulated as:

$$\begin{aligned} \hat{P}_i=\mathcal {F}_{sp}(H_i^{D ch})\otimes H_i^{D ch} \end{aligned}$$

where \(\otimes \) is the same as that in Eq. 1. The output feature map \(\hat{P}_i\) is then used for lesion detection.

Table 1. An ablation study with various configurations of the proposed modules. Lesion detection sensitivity is reported at different false positive (FP) rates on the DeepLesion [14] test set.

3 Experiments

We evaluate the proposed method on the large-scale benchmark dataset DeepLesion [14]. It includes 32,735 lesions from 32,120 CT slices, which are captured from 4,427 patients. The lesion areas cover liver, lung nodules, bone, kidney, and other organs. We follow the dataset configuration to split into the training, validation and test sets. In the training process, we use ResNet50 [4] as the feature extraction backbone. The initial weights from conv1 to conv5 are from the ImageNet pretrained model [10] and the remaining weights are randomly initialized. We resize the CT slices to \(512\times 512\) pixels and concatenate three consecutive CT slides as the input to predict lesions of the central slice. The five anchor scales and three anchor ratios are set as (8, 16, 32, 64, 128), \(\{1:2, 1:1, 2:1\}\) respectively at each level while training RPN. The learning rate is set as 0.01 and the learning process is around 10 epochs.

3.1 Ablation Study

The proposed network consists of four major components. They are FPN, HDC, CH (channel attention), and SP (spatial attention). To evaluate the effectiveness of each module and weights sharing, we ablatively study on the DeepLesion dataset. The evaluation metric is the average sensitivity values at different false positives rates of the whole test set. The evaluation configuration is shown in Table 1. The comparisons among different configurations demonstrate that the proposed MSB achieves highest sensitivity under different false positives rates.

Table 2. Comparison of the proposed method (FPN + MSB) with state-of-the-art methods on the DeepLesion [14] test set. Lesion detection sensitivity values are reported at different false positive (FP) rates.
Table 3. Sensitivity values at four false positives per image on five test subsets categorized by different lesion size.

3.2 Comparisons with State-of-the-Art

We compare the proposed method with state-of-the-art approaches including 3DCE [13], Faster R-CNN [8] and FPN [7]. Yan et al. [13] sent multiple slices into the 2D detection network (i.e., Faster R-CNN [8]) to generate feature maps separately, and then aggregated them to incorporate 3D context information for final prediction. We note that the results of 3DCE [13] are the only available results reported on this dataset. We perform the evaluation from two perspectives. The first one is to compute the sensitivity values at different false positives rates as illustrated in Sect. 3.1. It reflects the averaged performance of each method for test set. The other one is to compute the sensitivity values generated based on different sizes of lesions. It reflects how effective each method is to detect lesions at different scales.

Table 2 shows the evaluation results. It demonstrates that the proposed method performs superiorly against existing methods. We note that there are different numbers of CT slices used as input for 3DCE to produce different sensitivity values. The result shows that sensitivity value increases when more CT slices are taken as input. As these CT slices are captured on the same organ of the patient, using more slices will provide sufficient information to the network to detect. Nevertheless, we show that the proposed method achieves higher sensitivity values when using only three slices as input.

To evaluate how the proposed method performs when detecting different size of lesions, we divide the test set into five categories. Each category consists of lesions in a fixed range of size and the range does not overlap with each other. Table 3 shows the evaluation results. The proposed method shows better performance to detect lesions in different sizes. Meanwhile, the sensitivity values of the proposed method exceed those of existing methods more when the size of the testing lesions becomes extremely large or small (i.e., the diameters of the lesions are above 100 mm or below 10 mm). It indicates that the proposed method is more effective to detect extreme scales of the input lesions.

4 Conclusion

We proposed a multi-scale booster (MSB) to detect lesion in large scale variations. We use FPN to decompose the feature map response into several coarse-grained pyramid levels. Within each level, we increase the network awareness of the scale variations by using HDC. The HDC offers fine-grained scale estimations to effectively capture the scale responses. To effectively select meaningful responses, we proposed a cascaded attention module consists of channel and spatial attentions. Evaluations on the DeepLesion benchmark indicated the effectiveness of the proposed method to detect lesions at vastly different scales.

== To do ==
Give each line below that contains "Lowest".

== Input ==
~~~
Lowest calculated barriers found (gas phase, electronic energies; products apart; ±3 kJ/mol)

Reactions of CC1(C)[C@@H](O)[C@]1(C)S

| product | reaction energy (kJ/mol) | barrier (kJ/mol) |
|---|---|---|
| CC(=S)C(O)C(C)C | -64 | 221 |
| CC(=S)C(C)(C)CO | -51 | 226 |

Reactions of C=C(CN)C(F)OCN

| product | reaction energy (kJ/mol) | barrier (kJ/mol) |
|---|---|---|
| C/C(=C/F)CN.NC=O | -16 | 222 |
| C=C(CN)C(O)F.C=N | +55 | 223 |
| C=O.NCC(=CF)CN | +102 | 250 |
| C=C(CN)C(=O)F.CN | -10 | 259 |
| NC[C@@H]1CNCO[C@@H]1F | -63 | 259 |
| NCO[C@@H](F)[C@H]1C[C@H]1N | +13 | 304 |
| C=CC(F)OCN.C=N | +105 | 460 |
~~~

== Result ==
Lowest calculated barriers found (gas phase, electronic energies; products apart; ±3 kJ/mol)